"-The minute of meeting, someone to write'it and send it to everyone!" Aurel Turbatu (4000+) Pulse | LinkedIn
This minute also has a point. It's not just to make the posterity or leadership know that that time was an investment and not a waste of time at little socialization.
It is prepared and comes into our possession afterwards because we need a common reference, some information, proposals or an action plan. Even if it's minutes of weekly / monthly / quarterly meetings, in the operational area, in daily activities, they really matter to them. They propagate changes in the company.
Most of the time it's like this: They participated ..., The following were discussed ..., Regarding the subject ..., it was decided that ... until .... to be ...... Responsible for fulfilling is ...
Categories of different information aggregated in a document. Some more synthetic, some more worthy of a literary prize, depending on who is writing it. Teams or different working groups, participants from different departments, each with different habits in terms of writing such a minute.
"-Guest everything you need in a minute!"
We want to find something punctual, we search for the minute - most often by mail, beside other "tons of" information - and we go through the pages. We still have something to clarify from there, we send a mail to one or all of the participants. Information is already beginning to be shared, part in a minute, part by mail. What good would it be that we no longer need it later, not having to browse files and historically clarify by mail.
"We have already organized, saved them in a directory on the server!" - And how do you find information when you need to open them one at a time?
Unfortunately, exceptions are few. Even in companies with some claims of organizing information, at best meeting minutes have a unique template and / or are saved to a server shared directory. Rarely, the information contained in these minutes of sessions is managed in systems of organizing support information. Actions to become tasks and subtasks, to be able to extract good practices or to collect reusable feed-back. This information can be accessed quickly when people need it, along with their history.
"But why fight our head, it goes like that ..."
The value of these minutes of the meeting is only in the immediate future at best. As time goes on, they become just historical, without anyone being able to capitalize in the future on an idea, proposal, recommendation or anything else useful in a minute of the past. We repeat mistakes from other teams because their experiences are not accessible to us. They stayed in the minutes sent by mail some time ago, you've lost them long.
The information capital we have is not limited to information contained in ERP, CRM, etc. Much of the information that can bring improvements to our business or our business is not yet harnessed to the full potential. I go through files or uncategorized emails that are not properly categorized and unorganized for efficient use.
Another hole in your pocket that we do not even know and lose money on. For whom there is, fortunately, a solution.

Request.
Copy the lines further on from the one with "0.0, 17.0" on.

Material.
/*
Isomers by computed energy, kcal/mol (gas phase, no zero-point energy; best shapes found; from a machine-learned potential)

C=C1S[C@H]2NN=C[Si@]1(Cl)O2 < CC(=S)[Si]1(Cl)C=NN=CO1 < C=C(S)[Si]1(Cl)C=NN=CO1 < [C-]#[N+]/N=C\[Si](O)(Cl)C(C)=S < CC1=[S+][C@H]2[N-]N=C[Si@]1(Cl)O2 < C=C([S-])[Si]1(Cl)C=[N+]=NCO1
0.0, 6.6 ± 0.7, 6.7 ± 0.7, 23.0 ± 0.7, 31.4 ± 0.8, 51.3 ± 2.1

CC(=[OH+])Cl < C=C([OH2+])Cl < ClC1C[OH+]1
0.0, 32.1 ± 0.3, 36.5 ± 0.3

CC(O)=C=NCS < CC#CN(S)CO < CC1[C]N(O)CS1 < CC#CN(O)CS < CC#C[NH+](O)C[S-]
0.0, 17.0 ± 0.5, 28.1 ± 0.5, 41.1 ± 0.5, 65.7 ± 0.5

C#CC(C)=[OH+] < CC#CC=[OH+] < C=C1[O+]=C1C < C#CC(=C)[OH2+] < C#CC1C[OH+]1
0.0, 0.5 ± 0.2, 24.0 ± 0.2, 27.3 ± 0.2, 33.9 ± 0.2
*/

Reply.
0.0, 17.0 ± 0.5, 28.1 ± 0.5, 41.1 ± 0.5, 65.7 ± 0.5

C#CC(C)=[OH+] < CC#CC=[OH+] < C=C1[O+]=C1C < C#CC(=C)[OH2+] < C#CC1C[OH+]1
0.0, 0.5 ± 0.2, 24.0 ± 0.2, 27.3 ± 0.2, 33.9 ± 0.2